I'm picking up a new-to-me 2006 Prius in a couple of days. My issue at hand is whether to add comprehensive insurance to my auto insurance for this vehicle. I live in Washington DC (and not the best part of town) so my main concern is theft. What I don't know is if the Prius is any less likely to be stolen because of the way the car works. Can someone please tell me what the security features are (e.g., the "power" button, etc)? I don't care about the car alarm - those things are going off in our neighborhood weekly - people are tone deaf to alarms around here (and besides, I'm not sure anyone would even speak up if they saw someone trying to steal a car). The car does have the LowJack added feature, which may or may not assist in recovery - I'm not really sure if that is effective. Advice appreciated. Thanks.
Impossible to hot wire a Prius given its immobilizer system. Only way to steal a Prius is to flat bed it which is rare unless the car gets repo'ed. But there's alot of stupid criminals out there that could damage the hell out of the car trying to steal it. To ward off these idiots I would use a steering wheel lock bar. There very cheap they work and are universally recognized by thieves as not worth there time and will pass. Radio theft is another deal. For many years I had a car alarm on another car that when it went off transmitted that alarm to a beeper I had. Alarm was silent at the car but would alert me in my home. Range was pretty good. Search AUTOPAGE car alarm.. But I highly recommend Comprehensive Insurance anyway.
You are less likely to have said car outright stolen, but parts are easy money on just about any vehicle. There was a rash of Prius "airbages" thefts here a while back, although the radios don't have the quality that demands much of a market. Given your stated area though, you probably already know what to do. Enjoy your new to you car.
Thanks for the replies. @edthefox5 - I'm wondering why you recommend comprehensive. I'm considering liability only to save some money. Quite honestly, the most likely thing to happen to the car is a window broken by a thief, or a dent/scratch while parked. Both of those would be under the deductible amount and I could probably cover that with savings. So, what exactly would I be using comprehensive to cover? Theft, or a car accident that is my fault, like sliding into a pole on a snowy road.
Theft and doesn't take much to incur alot of $$$$ in a small accident with a Prius. $3000 is nothing in a Prius accident. Also windshield and or glass replacement is only covered under comprehensive. Liability covers nothing on the car only personal injury & medical or injury to the affected driver and or occupant depending on your dec. Without comp anything including glass is 100% on your dime. But you know whats best for you financially.
Comprehensive covers damage from nature and theft. Collision covers your car, in the case that it is your fault for an accident, or if the other at fault person is NOT covered. That is also figured in an "uninsured motorist." clause.
In no fault states, In those cases of damage to your car that are not the fault of another driver, insurance is usually offered in two separate choices: Collision and Comprehensive. Collision involves other cars or stationary objects. Comprehensive covers damages to your car caused by something other than a collision, such as fire, theft, vandalism, hail or flood. Comprehensive car insurance also pays for damage caused by hitting an animal, and for a rental vehicle if yours is stolen. Collision insurance is expensive while comprehensive is not. I am a big fan of risk reduction and self-insurance, but generous liability coverage and comprehensive insurance are pretty smart choices for almost everybody. Comprehensive insurance in DC sounds like a no-brainer.
Thanks for your advice. Just got off the phone with the insurance company (USAA). They said I could split the comprehensive and coverage for different deductibles. So, at least for the first couple months I'm in the car (call it a "peace of mind" fee I guess) I elected to cover comprehensive with a low deductible ($100) and collision with a high deductible ($1000). For me, that meant the monthly payments go up from $25 (for state minimums) to $56. Still not sure it's worth it in the long run but I'll re-evaluate in a couple of months.
Advice: Short Answer: Don't worry about it. Here's the deal. There's a "Clark Howard" formula out there about when a car costs you more to insure than to replace, but the purpose of insurance is supposed to be to protect you from a loss that you cannot afford. If you're a single parent working near poverty wages - the formula works a little differently than it would for a TV talk show host pulling down seven figures a year. I have an 06 Envoy with 150K on the clock, and I still have comprehensive on it (it's been paid for for years) but I have a $1,000 deductible and I probably need to drop that---that's ME. Not you. Two drunk rednecks with a skid truck can make a Prius disappear in about 30 seconds, so don't worry about installing some club/lo-jack/viper/mini-gun system. 1. People don't steal Priuses that often. We all already know why. 2. People DO ignore alarms...when they work. 3. Do you want some kid hacking around in your wiring when the car is already 8 years old? You do need to make sure that your car comes with TWO key fobs, or get a second one immediately after you start driving the car. DC probably has a few good locksmiths that can re-program a used key-fob, or you you can (and should) withhold paying for your new car until and unless you get a second fob. A dealer can be used to get a replacement fob for your car as a last resort but they usually try to jack you for hundreds of dollars. Occasionally they will even try the "you have to replace the computer" scam. It's important! Otherwise you will find out just how hard it is for somebody to drive off with a Prius without a key-fob.....which is actually fairly easy IF the car is already running.....but that's another story! Stealing a Prius? Easy---with a skid truck or the right fey-fob. Not easy at all without either one. Good Luck!
I don't worry about my Prius being stolen. I think the sophistication of the thief needed to actually steal my Prius would mean that IF someone had or has targeted it? They are going to steal it regardless of an Alarm. I actually had a co-worker, whose vehicle was stolen by someone who evidently owned a tow truck. They did just back up, hook their vehicle up and drive a way. Other people witnessed it..but just assumed it was being towed for legitimate reasons. But given the nature of The Prius, It would take that type of commitment to stealing it...and if that shark is in your waters? Your not going to stop it with or without an Alarm. I think to the casual thief..The Prius is NOT a tempting target.
'''
Computed reactions, easiest found (gas phase, no zero-point energy; products apart; ±3 kJ/mol)

reaction, barrier, reaction energy (kJ/mol)
C/C=N\C(F)/N=C/Cl>>C=C/N=C/F.N=CCl  204  73
C/C=N\C(F)/N=C/Cl>>CC/N=C/F.N#CCl  224  61
C=NC(C)(CC=O)OC>>C=COC/N=C(/C)OC  174  31
C=NC(C)(CC=O)OC>>C/N=C(\C)CC=O.C=O  189  46
C=NC(C)(CC=O)OC>>C=NC(C)(/C=C/O)OC  291  39
CCC(Cl)(CC)C(C)Cl>>C/C=C(\CC)C(C)Cl.Cl  212  80
CCC(Cl)(CC)C(C)Cl>>CCC(CC)=C(C)Cl.Cl  221  79
CCC(Cl)(CC)C(C)Cl>>C=CC(Cl)(CC)CC.Cl  236  90
CCC(Cl)(CC)C(C)Cl>>CC[C@@](C)(CCl)[C@H](C)Cl  280  10
CCC(Cl)(CC)C(C)Cl>>CCC(Cl)(CC)CCCl  335  9
CCC(Cl)(CC)C(C)Cl>>C=CCl.CCC(Cl)CC  480  116
'''
Back to the page.
You can stop a tow truck and or flatbed hook it if you have an Autopage as the new ones go off if the car is jiggled. Beeper will wake you up and maybe see the tow truck leaving the scene and call the cops. Tow truck and direction at 4 am good odds would get caught. Can set the level of jiggle/glass break alert. I'd have an autopage system if my car was on the streets of bad DC. Kids jiggling door latches, vandalism, and breaking your window to get in to see if anything in the glovebox, armrest or under seats. A Prius is not a poor person car and a good target for smash and grab. Keep all the seats & floors clean and visible front and rear so nothing to tempt a thief. Use a steering wheel lock so the thief knows your aware of thievery and maybe have been hit before and is on the alert. But an Autopage is your best bet. There really nice systems now and really long range like a mile. And to defrankond what is your deductable and limits for $66 a month?
I had an unlocked "the Club" on my beater 2002 van and it was stolen. You couldn't see it was unlocked (they make them like that). I'm thinking of using cell phone with Family Finder and hiding phone with 12V charger. That way I'd also have a back charged cell phone. Reason I'm wanting to drop compressive is it nearly as much as a car payment, and I've never had an accident but have had older cars stolen.